Chat with us, powered by LiveChat You will write 1000 words minimum on brand loyalty. An expert in this field is Frederick Reichheld who has written several books on this topic including The Loyalty Effect or Lo - Writingforyou

You will write 1000 words minimum on brand loyalty. An expert in this field is Frederick Reichheld who has written several books on this topic including The Loyalty Effect or Lo

Read: The One Number You Need to Grow

Watch: Brand Loyalty


Marketing Paper: Brand Loyalty Assignment 

Marketing Paper: Brand Loyalty Assignment Instructions

You will write 1000 words minimum on brand loyalty. An expert in this field is Frederick Reichheld who has written several books on this topic including The Loyalty Effect or Loyalty Rules. As he stated, “Without trust, there can be no loyalty – and without loyalty, there can be no true growth.” Again, this course has a customer-centric marketing emphasis. Your HBR package has an article by author Reichheld, but you are expected to research and find two other Reichheld sources plus two Marketing Journal articles by any authors to support your write-up on the importance of Loyalty. The premise of the paper will be whether or not brand loyalty is dead OR is it still important to businesses today and why? Integrate a Biblical verse into this paper and include a separate subject header / paragraph for this and how it connects to brand loyalty and being a Christian. 

Note: Your assignment will be checked for originality via the Turnitin plagiarism tool.

Brand Loyalty

Welcome to Week 5. You can, I hope you're enjoying the course. I'm certainly enjoying being here with you. This week. We read an article by in your HBR course pack by Frederick Reichheld. And you'll write a paper on this topic. Frederick rich, I'll use work for Bain and Company. And he was really an expert in the area of loyalty. That's so important as we talk about and focusing on customers. Let's review another article that he wrote. And of course, if you do research, I'm an entry will you'll find, and he's written several books on this topic as well. In slide to just read caps, the book that were earlier, I'm sorry, the article read out of your HPR course pack to 2003 article by Frederick Reichheld. There's many articles and I said, as I said, books by Frederick, right child. But let's talk about 11 is called the loyalty waste Management's the 990 three articles. So that's a little bit old, but here's a snaps as snow read all this, but he just is abstract for this article says despite a flurry of activities aimed at serving customers, better, companies systematically revamped their operations with customer loyalty in mind. Instead, both have adapted improvement programs. Ad hoc and paybacks haven't materialized. Building a highly loyal customer base must be integral and accompanies basic business strategy. So again, I think you'll find this a good. This is another article you could look up if you wanted to, to add to your research this week. But I think you'll enjoy his writing. He just makes sense to me and I hope it does to you as well. I believe the deliverable for this particular week, week 5, will be a brand loyalty week 5, paper. They'll write a thousand words minimum on brand loyalty. Again, an expert in the field is Frederick Road child, which we talked about was written several books on this topic, including the loyalty effect or loyalty rules. And he stated without trust, there can be no loyalty. And without loyalty there can be no true growth. Again, this course has a customer centric marketing emphasis. We don't do that without focus on profitability as well. There's a strong connection between profits and the retention customers. Obviously, your HPR package has an article by author right child, which were your reading this week. But you are also expected to research and find two other of his sources. And marketing journal or, or, or any marketing journal articles by any offers to support your write-ups on the importance of loyalty. The premise of the paper will be whether or not brand loyalty is dead. Some people say it as the next-generation, isn't as loyal to brands as previous generations? Or is it still important to business this today? And if so, why? Integrate a biblical verse into this paper and include a separate subject header paragraph for this and how it connects to brand loyalty and being a Christian. So it's a very, it's a, it's an interesting topic because is loyalty debt, or is it still important to companies? And is it still important to two people personally? Sometimes we say, when we think of peanut butter, for example, you can think of a brand immediately that you are loyal to perhaps. And that kind of shortcuts the shopping experience because you know exactly what you want to pick out of the aisle. You don't have to read all of the jars of peanut butter, you know which one you want. And that really happens quite a bit through, through all of our shopping experiences. There's another book that I enjoyed and it really is. It's a funny book title, but it's called the customer comes second. And it was a book that I read while ago. How if you have happy employees, you treat the customers better as well. So there's a connection between Epic customers and their loyalty to come back and returned by your brand or your visit your store, whatever it is. So again this week, brand loyalty, I hope you have some fun with this. And again, think about how this could maybe be part of your week seven paper if it makes sense to do that as well. Thank you so much. Have a good time. Take care.

Which lines further down have "calculated" in them? List them unchanged.

~~~
Calculated reactions, lowest barriers found (gas phase, electronic energies; products apart; ±3 kJ/mol)

C=C=CN(CC)COP
- C=C[CH-]/[N+](=C\C)COP: Ea = 165 kJ/mol, reaction energy 47 kJ/mol
- C#CC.CC/N=C\OP: Ea = 225 kJ/mol, reaction energy 44 kJ/mol
- C=C.C=C/C=N\COP: Ea = 255 kJ/mol, reaction energy 31 kJ/mol

-----

Loss of methanethiol, calculated reaction energy and barrier (electronic energies, gas phase; products apart; closed-shell steps only; from a machine-learned potential)

(reaction energy, barrier; kJ/mol)
CCC=C=C(O)SC | CCC=C=C=O.CS | 59 ± 2 | 204 ± 2
C=C/C=C/COC(C=C)SC | C=C=COC/C=C/C=C.CS | 156 ± 3 | 317 ± 3
CNCC(F)(CS)NCl | CNC/C(F)=N\Cl.CS | 96 ± 3 | 436 ± 3
CSCC(C)SC=N | C=C(C)SC=N.CS | 98 ± 2 | 308 ± 3
C/C=C(\C)C1(SC)CC1 | C=CC(C)=C1CC1.CS | 136 ± 3 | 327 ± 9
CNC([SiH3])C/C(C)=C(\N)SC | CNC([SiH3])CC(C)=C=N.CS | 127 ± 3 | 279 ± 3
CCN(C)C(C)(CN)SC | CCN(C)/C(C)=C\N.CS | 56 ± 3 | 190 ± 3
CS[C@]1(Br)N=C(C)[C@H]1C | CC1=C(C)C(Br)=N1.CS | 227 ± 3 | 300 ± 3
~~~

Loss of methanethiol, calculated reaction energy and barrier (electronic energies, gas phase; products apart; closed-shell steps only; from a machine-learned potential)